Aquests dies han sortit interessants articles que involucren la intel·ligència artificial. Un i primer és el Talk to transformer, una eina curiosa que permet, començada una frase, que la IA continuï uns quants paràgrafs més. Ho he provat fins i tot amb alguna pizellada de compostos químics. Desconec l’algoritme, les dades, … de fet no sé com ho fa, ni si hi ha una persona al darrere, però que d’una frase en surtin quatre o cinc més amb una mica de sentit (i a vegades força originals) és ben curiós. Pot ser font de creativitat.
Més en relació amb la química, al Chemistry World hi ha Uncertainty metric builds confidence in machine learned-chemistry, que fa referència a les xarxes neuronals per predir nous materials, i a la seva precisió predictiva. (article al Chem. Sci.). M’agrada que es parli de fiabilitat dels resultats, i de saber aplicar o no cada mètode. Un dels principals problemes de la #artint és que costa saber si el que es prediu és gaire correcte. Al menys en aquest exemple de la química s’intenta.
The importance of measuring chemistry models’ confidence may not yet be widely appreciated. ‘If you take a look at the literature, it’s not uncommon that people make predictions with machine learning models or use them without ever really knowing how well a model will work, and how well a model will generalise,’ says Kulik. Corminboeuf says something similar: ‘Evaluating the errors associated with predictions on new molecules or conformations is clearly not yet a routine procedure, but uncertainty metrics are essential to evaluate the reliability of these predictions. They will and should be used more and more.’
Una idea semblant persegueix AI Algorithms Need FDA-Style Drug Trials publicat a Wired. Aquest article comença amb una interessant analogia:
Imagine a couple of caffeine-addled biochemistry majors late at night in their dorm kitchen cooking up a new medicine that proves remarkably effective at soothing colds but inadvertently causes permanent behavioral changes. Those who ingest it become radically politicized and shout uncontrollably in casual conversation. Still, the concoction sells to billions of people. This sounds preposterous, because the FDA would never let such a drug reach the market.
De fet, s’hi proposen “assajos mèdics digitals”:
What might these digital clinical trials look like? An oversight body would need to carry the authority of a government agency like the FDA, but also employ the depth of technical know-how found at existing technology-focused governing bodies like ICANN. It would need to house a rich diversity of expertise to grasp the breadth of society, seating psychologists and sociologists alongside programmers and economists. Because not every piece of code needs tight oversight, it would need distinct trigger points on when to review and at what level of scrutiny, similar to the ways the FDA’s powers stretch or recede for pharmaceuticals versus nutritional supplements.
L’article fa referència a la influència, potser volguda, potser involuntària, d’algoritmes d’#artint (per exemple de Facebook) sobre els seus usuaris. Per això conclou que
It will take time to create a mechanism that protects individuals and society without blocking the paths to promising new technologies. We can expect to endure more societal disruption in the interim, as commercial and political incentives continue to lead the private sector away from the types of proactive protections we need. We will be nudged further toward extremes, and hopes for an open, fruitful, and diverse discourse in the digital town square will wither. That is not good for our society nor for entrepreneurial innovation. It is in our collective interest to avoid that fate.
En definitiva: cal poder protegir les persones i la societat d’algoritmes poc ètics o fins i tot erronis, a la vegada que cal no bloquejar noves tecnologies prometedores.
Un darrer article interessant que he trobat parla de l’empleabilitat futura dels químics: Are synthetic chemists out of a job as AI meets automation?. Darrerament s’ha anat automatitzant el procés de sintetitzar nous compostos, de provar-los… Preguntant-se si això serà la fi dels químics sintètics, queda clar que no. De fet, els alliberarà de tasques rutinàries, per ser més creatius. Perquè
So systems like this will be assistants, not replacements. ‘If you have systems that can make the simple stuff, then you can begin to explore other parts of the space that we so far haven’t been able to explore because it takes us so long to get what we need to get there,’ says Jensen.
At any rate, the human chemist is not likely to be replaced any time soon. ‘These machines don’t discover,’ says Jensen. ‘If you’re going to discover new molecules in the laboratory, machines may help you to do some of the things – but you still have to have understanding of how you manipulate the chemistry.’
I és que les màquines poden fer síntesi, però no entenen el que hi ha al darrere, el per què de les coses, per què no… potser poden fer l'”i si…?”. Les màquines no fan descobertes totes solen. Les màquines hi ajuden.

To do:
Copy the lines further down exactly.

Input:
'''
Computed reactions, easiest found (electronic energies, gas phase)

**C=C/C(O)=C1\SC1C=C**
  C=C/C=C1/SCC=C1O   activation energy 18.6 ± 2.1 kcal/mol, energy change -27.6 ± 0.6 kcal/mol
  C=C/C=C1/SC1(O)C=C   activation energy 19.1 ± 2.1 kcal/mol, energy change -1.6 ± 0.6 kcal/mol
  C=CC(=O)[C@H]1S[C@H]1C=C   activation energy 51.6 ± 0.6 kcal/mol, energy change -13.2 ± 0.6 kcal/mol
  OC1=CCC[C@H]2[C@@H]3S[C@]123   activation energy 74.0 ± 0.7 kcal/mol, energy change 0.7 ± 0.6 kcal/mol
'''

Result:
Computed reactions, easiest found (electronic energies, gas phase)

**C=C/C(O)=C1\SC1C=C**
  C=C/C=C1/SCC=C1O   activation energy 18.6 ± 2.1 kcal/mol, energy change -27.6 ± 0.6 kcal/mol
  C=C/C=C1/SC1(O)C=C   activation energy 19.1 ± 2.1 kcal/mol, energy change -1.6 ± 0.6 kcal/mol
  C=CC(=O)[C@H]1S[C@H]1C=C   activation energy 51.6 ± 0.6 kcal/mol, energy change -13.2 ± 0.6 kcal/mol
  OC1=CCC[C@H]2[C@@H]3S[C@]123   activation energy 74.0 ± 0.7 kcal/mol, energy change 0.7 ± 0.6 kcal/mol